So now we can look at how we actually do the georeferencing. This happens as a multi part process, and explaining the steps gives you an understanding of how it all works.
The basic of georeferencing a historic aerial photo, is that by aligning it to a current aerial photo, of which we know the area that it covers, we can make the historic photo cover the same area as that current aerial photo. So this makes it easy to trace or otherwise reference features from the historic aerial photo and see a comparison with the current aerial photo. In NZ Rail Maps I use the historic photos to trace, for example, old closed branch lines, bypassed sections, and old yards and buildings at stations. This gives me a documentary record of historical features of a rail corridor and these features are displayed on the resulting map.
We do the georeferencing by using Gimp’s transform tools to overlay the historical image over the top of the current image, or a grid of images (tiles), that cover the same area as the historical image. In practice we usually have multiple historic images in each Gimp project file, that cover multiple stations or yards, or a continuous length of corridor (most commonly in an urban area, where there can be lots of points of interest between stations, such as sidings). For example, in the five main centres, I have created Gimp projects that cover continuous corridors for a section each. The Auckland corridors are at present up to 10 km in each Gimp project each because they only have one historic layer. Christchurch corridors created so far are only a few km each because they have multiple historic layers from different eras. It doesn’t take much distance working with originals of resolution 0.075 metres and NZR survey images of 1:4350 scale to start adding up to gigabytes of disk space in a Gimp project, when just one 4800×7200 background tile has 34 million pixels in it.
The overlaying is the tricky and slow part. We have to try to make as many features on both the current background image and the historical overlay image line up as we possibly can. For a variety of reasons this can be difficult. The major one is perspective distortion. When a photo is taken, with any type of camera, the subject is most accurately rendered where it is directly aligned to the centre of the camera’s lens. At any other point of the image, the camera is effectively looking at that part of the subject from the side, and the resulting distortion gets worse the further you go out to the side of the lens. On a typical photo taken on the ground, there isn’t really an issue with that. But when the image is taken for the purposes that an aerial photo is taken for, where we want to get an accurate representation of what is on the ground below, and given the distances incorporated in each photo, the distortion makes that difficult. That’s a key reason why adjacent photos in a survey run are given a big overlap. You could get a really accurate aerial view by taking the centre most piece of each photo and joining it to the centre most piece of the next photo which would be easy with the amount of overlap on, for example, the NZR station surveys. I could actually do this, but so far, I have just used every second image. Because of the distortion, overlapping features that go above the ground like buildings are difficult. So are features that are on hillsides. The most challenging ones from a rail perspective are where a railway line on a raised embankment runs next to tracks that are on the flat, such as in the Dunedin railway yard where the main line is raised, and the technique for that is to have two copies of the historical image, one for the raised and one for the flat area, overlay each one just for the raised or flat features, and then overlap them using masking.
OK let’s get started. Typically the layer list will show your Retrolens aerial photos at the top of the list, and the base imagery from Linz down the bottom of the list. So that your historic aerial photos are always drawn on top of the base images. Here is a typical Retrolens image that you’ve downloaded and imported into Gimp. First thing is to rectangle select it, and crop off the edges (shown here with the rectangle selection in place).
Using Layer menu, Crop to Selection. Repeat this for every layer in the stack that is the same size. Change the selection rectangle if you have layers that are different sizes or have different borders. The borders being of no use to us.
'''
Computed activation energies (electronic energies, gas phase; closed-shell steps only; machine-learned potential)

From CCC/C(S)=C(\C)O
  CCCC(S)C(C)=O   Ea = 1.61 ± 0.02 eV
  CCCC(=S)C(C)=O.[H][H]   Ea = 2.70 ± 0.02 eV  (loss of hydrogen)
  C=C.C=C(S)C(C)O   Ea = 2.87 ± 0.02 eV  (loss of ethylene)
  C=C=C(S)CCC.O   Ea = 3.69 ± 0.02 eV  (loss of water)
  C.CCCC(S)=C=O   Ea = 4.12 ± 0.03 eV  (loss of methane)

From BNN(C)/C(SO)=C(\C)O
  BNN(C)C(=S)C(C)=O.O   Ea = 1.15 ± 0.03 eV  (loss of water)
  B=N.C/N=C(\SO)C(C)O   Ea = 2.24 ± 0.03 eV
  BN/N=C(\SO)C(=C)O.C   Ea = 2.94 ± 0.09 eV  (loss of methane)

From CC/C(=C/C(C)COC)OC
  C/C=C/C(CC)(COC)OC   Ea = 3.07 ± 0.09 eV  ([1,3] shift of a group)
  C=C(C)/C=C(/CC)OC.CO   Ea = 3.19 ± 0.02 eV  (loss of methanol)
  C=O.CC/C=C/C(C)COC   Ea = 4.55 ± 0.02 eV  (loss of formaldehyde)

-----

Lowest calculated barriers found (gas phase, electronic energies; reactants and products apart; closed-shell steps only)

Start: CBCCOC.FC1(F)[C@H]2C[C@H]21

| product | barrier (eV) | reaction energy (eV) |
|---|---|---|
| COCCB(C)CCC=C(F)F | 0.82 ± 0.04 | -2.31 ± 0.04 |

---

Start: CC[C@H](O)[C@H](C)[C@H](C)O

| product | barrier (eV) | reaction energy (eV) |
|---|---|---|
| C=C[C@@H](C)[C@@H](O)CC.O | 3.07 ± 0.02 | 0.67 ± 0.02 |
| C/C=C/[C@H](C)[C@H](C)O.O | 3.11 ± 0.02 | 0.55 ± 0.02 |
| CC.C[C@@H](C=O)[C@H](C)O | 3.73 ± 0.02 | 0.53 ± 0.02 |
| CC=O.CCC(O)CC | 3.99 ± 0.02 | 0.65 ± 0.02 |
| CCC(C)O.CCC=O | 4.00 ± 0.02 | 0.62 ± 0.02 |
| C/C=C/O.CCC(C)O | 4.94 ± 0.02 | 1.00 ± 0.02 |

---

Start: SCOC1CCO1

| product | barrier (eV) | reaction energy (eV) |
|---|---|---|
| C=S.OC1CCO1 | 1.90 ± 0.02 | 0.82 ± 0.02 |
| C=C.O=COCS | 2.38 ± 0.02 | -0.25 ± 0.02 |
| C=COCS.C=O | 2.45 ± 0.02 | 0.74 ± 0.02 |
| O=CCCOCS | 2.85 ± 0.02 | -0.53 ± 0.02 |

---

Start: C=CC1(C(C)=O)NOCO1

| product | barrier (eV) | reaction energy (eV) |
|---|---|---|
| C=C/C(=[NH+]\[O-])C(C)=O.C=O | 1.24 ± 0.03 | 0.62 ± 0.03 |
| C=CC(=N)OCOC(C)=O | 2.20 ± 0.03 | -2.11 ± 0.03 |
| C=C[C@]12OCON1[C@]2(C)O | 2.55 ± 0.03 | 0.86 ± 0.03 |
| C/C=C1\NOCO1.C=C=O | 3.02 ± 0.03 | 1.12 ± 0.03 |
| C=CC1(C(=C)O)NOCO1 | 3.15 ± 0.03 | 0.44 ± 0.03 |

---

Start: CC/C(C)=C(\Cl)CC

| product | barrier (eV) | reaction energy (eV) |
|---|---|---|
| CC=C=C(C)CC.Cl | 2.77 ± 0.02 | 1.28 ± 0.02 |
| CCC(C)C1(Cl)CC1 | 3.72 ± 0.09 | 0.38 ± 0.02 |
| CCC(Cl)C1(C)CC1 | 3.77 ± 0.09 | 0.27 ± 0.02 |

---

Start: C=CNOCC.OCNC1=CON1

| product | barrier (eV) | reaction energy (eV) |
|---|---|---|
| CCONC(C)OCNC1=CON1 | 1.85 ± 0.04 | -0.70 ± 0.04 |

---

Start: CCOC(N)O.S=C1NCSN1

| product | barrier (eV) | reaction energy (eV) |
|---|---|---|
| CCO[C@H](O)N[C@@]1(S)NCSN1 | 1.51 ± 0.04 | 0.08 ± 0.04 |
| CCO[C@H](N)OS[C@@H]1NCSN1 | 3.53 ± 0.04 | 0.73 ± 0.04 |

---

Start: C=CC1(S)CCOC1

| product | barrier (eV) | reaction energy (eV) |
|---|---|---|
| C[C@H]1S[C@]12CCOC2 | 2.37 ± 0.03 | -0.26 ± 0.02 |
| C=CC(=S)CCOC | 3.39 ± 0.02 | 0.47 ± 0.02 |
| C=CC(=S)COCC | 3.41 ± 0.02 | 0.49 ± 0.02 |
| C=CC(S)(C=C)CO | 3.64 ± 0.02 | 0.39 ± 0.02 |

-----

[1,2] hydrogen shift, calculated barrier and reaction energy (gas phase, no zero-point energy; closed-shell steps only)

barrier, reaction energy in kcal/mol
[BH3-]N=[N+]=COc1ccccc1 | BN/N=C\Oc1ccccc1 | 5 ± 1 | -63 ± 1
S=C1CSC1S | [S-][C@@H]1C=[S+][C@@H]1S | 53 ± 1 | 50 ± 2
O=NC(O)F | [O-]/[NH+]=C(/O)F | 55 ± 1 | 8 ± 1
CN1C=C(C#N)C1 | C[N+]1=CC(C#N)[CH-]1 | 56 ± 1 | 34 ± 1
N/C=C(\F)C(=C=O)CS | N[C]C(F)C(=C=O)CS | 60 ± 1 | 28 ± 1
'''
-- end --
Next step is to do the overlaying, one layer at a time. First, check that Snap To Grid is turned off in the View menu. It gets annoying when you are trying to precisely position a layer and Gimp is snapping it to a side of the grid. Also, there will still be a selection active from the cropping stage. Go to the Select menu and choose None to make sure there is no current selection.
Back in the day, with earlier versions of Gimp, you would have to use different tools to perform the overlay task. When I started using Gimp, I used the Scale tool to size the overlay, which doesn’t have any preview capability, so I would just try scaling by trial and error until I got the correct size. As you can imagine this was very time consuming. Next step after that would be the Rotate tool, to get everything to line up. After a few months I discovered the Unified Transform tool. This is a new feature in Gimp 2.10 and it combines the function of both these tools and it offers a full preview, which lets you do the lining up. We recommend to make things easier, set up the keyboard shortcuts mentioned in Part 3 to enable you to quickly change preview opacity, canvas rotation, and zoom level.
Select the Unified Transform tool in the toolbox. Then select the first layer in the layer list and click on it. Your layer will be displayed as a preview frame, with a pivot (a circle with crosshairs inside it) in the centre and various handles at the corners and along the sides. Familiarise yourself in the documentation about how to use these handles. Now click somewhere within the layer preview and drag it to somewhere over the base imagery. Look for a feature that is common to both layers. Then drag the pivot from the centre of the preview to the common point on it. My favourites for common alignments are the ends of bridges, or a set of points, but often I use road features as well. It only has to be approximate at this initial stage. Once you have the pivot in place on the preview frame, set the opacity to zero and drag the entire preview frame so that the pivot sits over the same place on the base imagery. Then increase the opacity and confirm the pivot is properly located.
One caveat that is important when doing a unified transform. If you press the wrong key on the keyboard, it may start the transform before you are ready. This is an annoying feature in the current version of Gimp. Many’s the time I have pressed the wrong key on the keyboard and the transform starts before I am ready.
In the above photo, we have positioned the preview of 2788-D-1 over the appropriate place on the base imagery, with the pivot very near the top centre, lined up on the end of a railway bridge.
Once the pivot is in place then decrease the preview opacity to about 50% and use the most convenient resize or skew handles to drag the preview to fit the underlying base imagery. To make this work off the pivot, go to the Tool Options dock and ensure that under “From pivot” the Scale option is checked. This makes sure everything else scales centered around the pivot when you drag those handles. Then resize the preview and try lining some other features up in both images. Use the opacity adjustments to compare the preview and base as much as needed and adjust the preview position and size to suit.
Youll see there are stretching (square) handles at the corners of the preview as well as in the middle of each side. But what if you need to have one in another place closer to where you are working with the canvas zoomed right up and the nearest one is out of the view? This is where the Readjust feature comes in. Press that button and you’ll get a new frame right where you are viewing at the moment, instead of one around the full preview. Just note that the pivot moves too, to the centre of the new frame, and most likely you’ll want to drag it back to where it was before.
Somewhere along the way you’ll want to recheck the pivot position to make sure the preview is properly lined up there as well. If you need to adjust the preview position at the pivot, then check if you need to redrag a side or corner handle to resize the preview and line the rest of it up again. I usually try having the pivot as close as possible to the top of the preview, while I am resizing at the bottom-most side. For the Retrolens layer 2788-D-1 I initially chose to line up on the railway bridge over Walton St. The bridge has been lengthened since 1975, because the road it crosses has become a roundabout, which makes it tricky to line up on. I really need to check against something else on the ground that it will line up. And because it’s raised above the ground, the tracks lower down might not line up so well. After a lot of checking, I realised I needed to move my pivot to a different location, because the southern end of the bridge was just not the right place, because the bridge was extended at that end. But the north end of the bridge was not right, either. Eventually I decided the best option was to line up on the next bridge further north (Water St) which meant adding an extra base tile at the top of the canvas and increasing canvas height.
Once you are sure you have the preview lined up as best you can over the base image, check that interpolation is set to the right setting in the Tool Options dock (I use Cubic), then click the Transform button and away it goes. When the Transform has completed, the next thing that is important to do is to lock the position of the transformed historic layer, so that it can’t be accidentally dragged out of place on the canvas, because unlike the base tiles, it isn’t aligned to the grid in any way.

The finished result after overlaying the first historical tile for Whangarei railway station, which is Survey 2788, run D, photo 1, over the Linz 2014 0.1m base imagery for the area. The main railway yard is about half covered by this historical image. Meaning that the join onto the next historic layer, D 3, would be highly visible as it would be across multiple tracks. One way to avoid this would be to use a different layer to start with (like maybe D 2 instead of D 1) that would push the edge out, and another way is to exploit the overlap itself and use a bit of masking to move the join to a different part of the overlap.
In this case I went ahead with D 3 without any masking and managed to get a nearly perfect overlap, as you can see below. But there have been plenty of times when it hasn’t been quite so smooth.
An overlap is going to be less than smooth when there are rail wagons or service buildings across it, for the reasons I mentioned near the top of this post. And sometimes, there is simply too much distortion to make it ever work. In this case, it looks perfect across the rail yards, but further out, across suburbs and houses, there are bits of buildings cut off and misaligned, as shown below.
In this case, because the rail yard ended up near perfect, I didn’t bother checking the result further out. The reality, as I mentioned above, is that quite often it is impossible to get a perfect alignment all the way across an aerial photo. I could have worked on improving the alignment towards the edges and then the rail yard would have been misaligned.
Gimp has got better over time, with the readjust feature (a result of a feature request I made on the Gimp forum) making it much easier to get perfect alignments across joins. I’ll look at the challenges of doing this in Part 5.